Cromey Online

The writings of author, therapist, and priest Robert Warren Cromey.

Monday, April 20, 2015

Catholic Teaching Moment

The incumbent archbishop’s laying down the law has radicalized Catholic high school students, teachers and many lay people. The official teachings of the church on homosexuality, birth control, abortion and hierarchical power were proclaimed clearly by the archbishop. Now many Catholics newly see the narrow, restrictive and hostile laws of that church. The archbishop has done the members a favor by dramatizing the cruel effects of the teachings of the church. Many of the members are rightly questioning the church’s laws.

Monday, April 13, 2015


Doubting Thomas Sunday 4/12/15, 2015

During the 40 days of the Easter season we celebrate that Jesus rose from the dead, defeated death and appeared to the two Marys and his disciples. We have heard the lessons, sung the hymns, cracked the eggs signifying new life from the tomb.

Many people take the story literally, as an historical moment, as absolute truth. That is wonderful. If that gives you joy and peace. WONDERFUL.

Perhaps it gives hope that we too will survive our own death, go to heaven and be in the eternal presence of God.

I have many Episcopal friends and Mormon relatives who take the story literally.

We hear in the Gospel story of Thomas, one of Jesus disciples says,  “Unless I see the marks of the nails in his hands and put my finger in the marks of the nails and my hands in his side, I will not believe.”

We should be good very good doubters: Doubt
About the police version of how black men are shot in the back.
Anything that comes out of Washington, from the Republicans or Democrats. Doubt anything reported in our media about Russia, China or North Korea.

We Christians love our enemies. Media hates them. We seldom read or hear reports about the good things that happen in Iran or Palestine.


I have been to Dachau, outside of Munich, the Holocaust Memorial in Jerusalem. Next Wednesday is Holocaust Memorial Day. Pray for the dead. Pray also for the Native Americans, Armenians and Bosnians who have died in holocausts.

Thomas was the first doubter but not the last. There are some if not many who do not believe in the physical resurrection of Jesus. We have doubts. There is no empirical evidence that Jesus rose again, only the word of the writers of the New Testament.

Some believe in the mythology. The resurrection is a powerful story making us look at life after death. Some take the word of the theologians. They have prayed and thought deeply and written their opinions. Some believe by faith. In the words of Jesus,
“Blessed are those who have not seen but have come to believe.”

In our Episcopal Church no one is going to give you a quiz, check the accuracy of your belief or even check your spelling of the word resurrection. You will believe what you hear or you won’t, and no one cares.

We do say the Creeds, which begin with the words, I or We believe in a whole list of theological ideas. I personally wish we did not say them in public worship, as they are unnecessary barriers to newcomers who might be interested in joining us. But many insist we honor the ancient creeds as part of our religious heritage.  The worship committee and the Vicar allow them to be included in our worship. But there is no quiz. No one knows exactly what any of us believe or even cares. Say the creed or not, but enjoy the worship.

One of my seminary professors said, "A measure of the maturity of one's faith is the amount of agnosticism it can hold without breaking." I would add. Doubt is a good thing. It wards off certitude, which is a danger to the search for truth and reasonableness. 

All you have to do is come and hang out with our rag tag seekers and come to the table for the blessed bread and wine. All you have to do is show up. Your belief or lack of belief is not our business.

One of our long time members came to church with his partner, did not ever take communion, he argued with the clergy about the absurdity of the virgin birth and resurrection.  He came to the church and one day simply came to take the bread and the wine. He now comes regularly. The doubts are still there, the belief comes and goes. But he shows up regularly at the table and feed us as he is fed.

Don’t worry about belief, just show up.

Show up for feeding people
Show to learn and read with the book club.
Show up and forgive you enemies
Show up to be in community at the Holy table
Show up to teach kids to read
Show up against war
Show up to walk the streets of the Mission

Show up and enjoy our holy family at St. John’s.

Write out the line further on that has "CC(=[NH2+])O.[Br-]".

'''
Computed reactions, easiest found (gas phase, electronic energies; products apart, ions in contact)

# NC(O)(CF)Cc1ccc(F)cc1

| product | reaction energy (eV) | barrier (eV) |
|---|---|---|
| N.O=C(CF)Cc1ccc(F)cc1 | 0.54 ± 0.04 | 1.68 ± 0.04 |
| N=C(CF)Cc1ccc(F)cc1.O | 0.67 ± 0.04 | 2.42 ± 0.04 |
| N/C(=C/c1ccc(F)cc1)CF.O | 0.70 ± 0.04 | 2.54 ± 0.04 |
| [NH3+]C(O)([CH-]F)Cc1ccc(F)cc1 | 2.89 ± 0.04 | 3.19 ± 0.04 |
| Cc1ccc(F)cc1.NC(=O)CF | 0.02 ± 0.04 | 3.25 ± 0.04 |
| N[C@]1(CF)C[C@@H]2C=CC(F)=C[C@H]2O1 | 1.42 ± 0.04 | 3.74 ± 0.04 |

# CC(=O)OC[C@](N)(O)[C@@H]1CO1

| product | reaction energy (eV) | barrier (eV) |
|---|---|---|
| CC(=O)OCC(=O)C1CO1.N | 0.50 ± 0.03 | 1.81 ± 0.03 |
| C[C@]1(O)OC[C@@](N)([C@@H]2CO2)O1 | 0.17 ± 0.03 | 1.97 ± 0.03 |
| C[C@]1(O)N[C@@](O)([C@@H]2CO2)CO1 | 0.37 ± 0.03 | 2.08 ± 0.04 |
| CC(=O)OCC(=N)C1CO1.O | 0.64 ± 0.03 | 2.57 ± 0.03 |
| CC(=O)OCC(N)(O)CC=O | -0.91 ± 0.03 | 2.72 ± 0.09 |
| C=C=O.N[C@](O)(CO)[C@@H]1CO1 | 1.70 ± 0.03 | 3.48 ± 0.03 |

# NC(O)(Cc1ccc(C(F)(F)F)cc1)C(F)(F)F

| product | reaction energy (eV) | barrier (eV) |
|---|---|---|
| N.O=C(Cc1ccc(C(F)(F)F)cc1)C(F)(F)F | 0.73 ± 0.05 | 1.72 ± 0.05 |
| N=C(Cc1ccc(C(F)(F)F)cc1)C(F)(F)F.O | 0.73 ± 0.05 | 2.59 ± 0.06 |
| C=C1C=CC(C(F)(F)F)=CC1.N=C(O)C(F)(F)F | 2.09 ± 0.05 | 3.07 ± 0.05 |
| N[C@]1(C(F)(F)F)CC2=CC=C(C(F)(F)F)C[C@H]2O1 | 1.01 ± 0.06 | 3.73 ± 0.06 |
| O[C@]1(C(F)(F)F)C[C@]2(C=CC(C(F)(F)F)=CC2)N1 | 1.71 ± 0.06 | 3.82 ± 0.10 |

# CC(N)(O)Br

| product | reaction energy (eV) | barrier (eV) |
|---|---|---|
| Br.CC(N)=O | -0.08 ± 0.02 | 0.29 ± 0.02 |
| CC(=[NH2+])O.[Br-] | 0.04 ± 0.02 | 0.52 ± 0.02 |
| CC(=O)Br.N | 0.25 ± 0.02 | 1.66 ± 0.02 |
'''

| CC(=[NH2+])O.[Br-] | 0.04 ± 0.02 | 0.52 ± 0.02 |